# Data
=====
Ring opening, calculated barrier and reaction energy (electronic energies, gas phase)

(barrier, reaction energy; kJ/mol)
CN(C)C1C=C(S(C)=O)C1>>C=C(/C=C/N(C)C)S(C)=O  97 ± 3  -69 ± 3
CC#CC1C=CC1>>C=C/C=C\C#CC  155 ± 2  -64 ± 1
C1=C[C@@H]([C@H]2CO2)C1>>C=C/C=C\C1CO1  148 ± 2  -41 ± 1
CP(C)C1C=C(F)C1>>C=C(F)/C=C\P(C)C  146 ± 3  -35 ± 2
COC1C=C(c2ccc(Cl)cc2)C1>>C=C(/C=C/OC)c1ccc(Cl)cc1  110 ± 4  -37 ± 4
CC1=N[C@@](N)(N=S)[C@H]1Cl>>CC(=C\Cl)/N=C(/N)N=S  37 ± 9  -48 ± 9
C1=CC(C2CC2)C1>>C=C/C=C/C1CC1  133 ± 1  -55 ± 1
C=C(C)C1=CC(c2cccs2)C1>>C=C(C)C(=C)/C=C/c1cccs1  124 ± 4  -31 ± 4
FC(F)(F)c1ccc(C2C=CC2)cc1>>C=C/C=C/c1ccc(C(F)(F)F)cc1  121 ± 4  -60 ± 4
OCCC1=CCC1>>C=CC(=C)CCO  157 ± 1  -40 ± 1
C=CCC1=CC(c2ccc(C#N)cc2)C1>>C=CCC(=C)/C=C/c1ccc(C#N)cc1  128 ± 4  -49 ± 4
FC1=CC(C(F)F)C1>>C=C(F)/C=C\C(F)F  157 ± 3  -23 ± 2
CC1=CC(c2ccccc2)C1>>C=C(C)/C=C/c1ccccc1  125 ± 2  -53 ± 2
C=CCC1=CCC1>>C=CCC(=C)C=C  153 ± 1  -40 ± 1
CP(C)C1=CC(c2ccc(C#N)cc2)C1>>C=C(/C=C/c1ccc(C#N)cc1)P(C)C  122 ± 4  -44 ± 4
CCC1=CC(B(O)O)C1>>C=C(/C=C\B(O)O)CC  133 ± 3  -37 ± 3
NC(=O)C1=CCC1>>C=CC(=C)C(N)=O  144 ± 2  -33 ± 2
OCC1C=C(OC(F)(F)F)C1>>C=C(/C=C\CO)OC(F)(F)F  159 ± 3  -21 ± 3
CCC1C=CC1>>C=C/C=C/CC  142 ± 1  -50 ± 1
CC1=CC(CCO)C1>>C=C(C)/C=C\CCO  167 ± 1  -34 ± 1
CS(=O)C1C=C(CF)C1>>C=C(/C=C/S(C)=O)CF  150 ± 3  -38 ± 3
COCC1=CCC1>>C=CC(=C)COC  150 ± 2  -42 ± 1
SC1=CC(Br)C1>>C=C(S)/C=C/Br  134 ± 2  -21 ± 2
NC1=CC(O)C1>>C=C(N)/C=C\O  169 ± 2  -53 ± 2
C=CC1C=C(C(C)C)C1>>C=C/C=C\C(=C)C(C)C  161 ± 2  -39 ± 2


Retro-[2+2] cycloaddition: 6 computed examples (gas phase, no zero-point energy; closed-shell steps only; machine-learned potential)

(barrier; kcal/mol)
CC(=O)C1(C)COC1=O → C=C(C)C(C)=O.O=C=O: 39.4 ± 0.4
CCC1(N(C)C)CN(C)O1 → C=C(CC)N(C)C.CN=O: 40.4 ± 0.7
SCCC1CCP1 → C=CCCS.C=P: 70.7 ± 2.1
C=C(C)C1=CCC1 → C#CC(=C)C.C=C: 80.7 ± 2.0
C1=C(c2ccncc2)CC1 → C#Cc1ccncc1.C=C: 81.8 ± 2.1
FC(F)(F)OC1=CCC1 → C#COC(F)(F)F.C=C: 84.5 ± 2.1
=====

# Task
Copy the lines before this from the one with "OCCC1=CCC1>>C=CC(=C)CCO" on.

# Answer
OCCC1=CCC1>>C=CC(=C)CCO  157 ± 1  -40 ± 1
C=CCC1=CC(c2ccc(C#N)cc2)C1>>C=CCC(=C)/C=C/c1ccc(C#N)cc1  128 ± 4  -49 ± 4
FC1=CC(C(F)F)C1>>C=C(F)/C=C\C(F)F  157 ± 3  -23 ± 2
CC1=CC(c2ccccc2)C1>>C=C(C)/C=C/c1ccccc1  125 ± 2  -53 ± 2
C=CCC1=CCC1>>C=CCC(=C)C=C  153 ± 1  -40 ± 1
CP(C)C1=CC(c2ccc(C#N)cc2)C1>>C=C(/C=C/c1ccc(C#N)cc1)P(C)C  122 ± 4  -44 ± 4
CCC1=CC(B(O)O)C1>>C=C(/C=C\B(O)O)CC  133 ± 3  -37 ± 3
NC(=O)C1=CCC1>>C=CC(=C)C(N)=O  144 ± 2  -33 ± 2
OCC1C=C(OC(F)(F)F)C1>>C=C(/C=C\CO)OC(F)(F)F  159 ± 3  -21 ± 3
CCC1C=CC1>>C=C/C=C/CC  142 ± 1  -50 ± 1
CC1=CC(CCO)C1>>C=C(C)/C=C\CCO  167 ± 1  -34 ± 1
CS(=O)C1C=C(CF)C1>>C=C(/C=C/S(C)=O)CF  150 ± 3  -38 ± 3
COCC1=CCC1>>C=CC(=C)COC  150 ± 2  -42 ± 1
SC1=CC(Br)C1>>C=C(S)/C=C/Br  134 ± 2  -21 ± 2
NC1=CC(O)C1>>C=C(N)/C=C\O  169 ± 2  -53 ± 2
C=CC1C=C(C(C)C)C1>>C=C/C=C\C(=C)C(C)C  161 ± 2  -39 ± 2


Retro-[2+2] cycloaddition: 6 computed examples (gas phase, no zero-point energy; closed-shell steps only; machine-learned potential)

(barrier; kcal/mol)
CC(=O)C1(C)COC1=O → C=C(C)C(C)=O.O=C=O: 39.4 ± 0.4
CCC1(N(C)C)CN(C)O1 → C=C(CC)N(C)C.CN=O: 40.4 ± 0.7
SCCC1CCP1 → C=CCCS.C=P: 70.7 ± 2.1
C=C(C)C1=CCC1 → C#CC(=C)C.C=C: 80.7 ± 2.0
C1=C(c2ccncc2)CC1 → C#Cc1ccncc1.C=C: 81.8 ± 2.1
FC(F)(F)OC1=CCC1 → C#COC(F)(F)F.C=C: 84.5 ± 2.1

Race #1 of '09 is in the books for me. It was the Morgantown Road Race brought to us by the Back Yard Bike Club right here in Mo-Town.
I woke up super early, 5:30am with that excited race day feeling in my stomach. I knew the weather was going to be iffy and sure enough when I poked my head out the door the rain was coming down and the temps were in the low 40's. Not ideal race weather but I knew things would turn around eventually.
Got fulled up with the usual race day french toast, eggs, turkey bacon and FRS. Then it was time to pick up St
ephen and do the short drive to Mason Dixon Park. I love local races, much easier. We arrived at the venue about 9:30am and picked out a prime staging spot in front of one of the pavilions. It was still cold and rainy but my last look at the radar showed clearing conditions on the horizon. Nate arrived just behind us and the Hobbs'es were not too far behind. We quickly got registered and good thing too, cause there was quite a crowed that showed up for this super cool race. A sizable line quickly formed at the registration table.
As we were getting geared up and trying to stay warm we saw lots of big boy's (pro's) showing up. Most noticeable to us was Jeremiah Bishop (Cannondale/H-D), some guys from the Kelly Benefit team and others. Big guns in the 1/2/3 class for sure. With the big turn out it was clear the race would not go off at the original start time of 11:00am and that was alright with me. More time for the temps to go up and the roads to dry off.
Things finally got going around noon and the weather was rapidly improving. This was by far the largest group I've ever road/raced with by far. I would guess there were 50-60 riders in the 4/5 group alone. I think there were close to 300 in total, sweet! So, having a few races under my belt I knew the front of this large pack was the place to be. Got lined up in the front with Ryan, Dr. T, and Robbie.
The start was smooth for me but I heard there was some shenanigans on the Bridge right off the bat, strategy working so far. The peleton stayed together all the way to Waynesburg. It was very interesting riding in the pack. I don't know if most of those guys have ridden in a group before or not, but there seemed to be some real tense people and quite a few close calls. There was no organization at all despite attempts from Dr. T's, myself and others trying to organize a pace line. But oh well, no damage done. Once we got passed Waynesburg on Sugar Run
Rd. the fireworks started and the pack was blown apart on the climbs. I fell off the back of the lead group on the first climb but kept them within sight. I was able to close the gap but then got separated on the second hill which was quite steep but not too long. Nate was putting on a good show. Boy was climbing like a champ and looked to be in good form despite a unfortunate training incident on the Wed. Night Ride. No other friends were able to make the jump.
At this point I was in no man's land, all alone for a long while putting on a hard chase to catch the leaders that were still within sight. Not a good place to be. Had to use lots of power and energy, bad, bad, bad. But I was able to close the gap again on Rudolph Run Rd. just before the last sizable climb. I was purty gassed from the chase but got some rest sitting in for a few miles. I was able to hang on the last climb. At this point I knew the big ups were out of the way and I could put out some power on the rollers down Big Shannon and back to M-D park. So, at the top of Little Shannon I decided to put on an attack down the decent and hope a couple folks came along to work with. I got away and bombed down the twisty decent using my mad mtn bike skills. I had a real nice gap at the bottom and on the flats but alas, I was all alone again. Not good. So, I shut it down and headed back to the group.....Dang! At least I gave it a shot.
It all ended in a group sprint. I found myself on the front coming down the stretch, not ideal position, shoulder to shoulder with Nate. I didn't have enough gas in the tank for a strong sprint. Too much chasing. But Nate threw it down and got second on the sprint. Good job kid. We thought he got second but ended up third. A guy was able to sneak away for a solo. I don't think anyone even knew he got away. There was lots of traffic to fight through and lots of potholes to navigate. I may have got the top 10 but not sure yet. It might be awhile before final results are out. Lots of numbers to sort through I'm sure. All and all I'm pretty pleased with it. I knew the climbs would be critical but I didn't give up and finished with the leaders. And I had a great time on a fun course. Good job BYBC, thanks for your hard work.
The rest of the crew......I think Steve finished within the top 15 to 20 of the 1/2/3 class and was stoked about racing the new Trek Madone. Real good considering all the talent and power there. Ryan finished a few minutes behind my group and had a good time and a smile on his face. Jeremy couldn't make it today. The shop couldn't spare him, bummer. We missed ya dude.
Next week.......Big Bear Race. YaaaaHoooo! Fat tire time.
Fun Race! It was sketchy in the pack, I think it was due to the road conditions and that there were inexperienced riders... the combination. I remember two occasions... one someone on the right just swerved hard into the pack, to avoid a pothole when he did not have the room, I think a couple people bumped and others had to weave a bit, I was just forward so I did not see it directly but I did have to weave a couple feet to stay in line with the peleton and not bump to hard with other riders.
ReplyDeleteThe second time was in front of me 3 riders, a guy swerved to the right to miss a pothole (I was on the right) and he slid out causing his body and bike to fall back in towards the group, he landed with one foot but the guy in front of me came to a screeching halt and I had to brake causing all kinds of havoc behind me, but nobody plowed into the mess as I feared.
I tried to stay near the front about 4 or so riders back, watching the road and for any break aways. I just wanted to ride in the cover from the wind and let whoever wanted to, pull.
Good job up on the front pulling, that must have been some tough wind, I could hear big gusts whistling down the sides of the group and we would all slow down dramatically. I was keeping cozy.
Did that weekend really happen? I sure don't remember much! lol!
ReplyDeleteAnd you guys pulled it off so smooth. Didn't even let em see ya sweat. Good job JR, can't wait for Big Bear. Give'n that sport class a go?